Friday 23 February 2018

February 23, 2018

Dear Parents,

It has been a short but busy week in Rooms 1 and 2.  In Math, we practiced our 3D Shape song every day to get ready for Friday's assembly.  We celebrated the hundredth day of school  and we played various Math games to get ready for Thursday's Math night.  One of the featured games is called Salute.  The other was a game to help children learn to add doubles quickly.

In Science, Ms. Cvach's class has been building roller coasters to help Jack get down off the beanstalk more quickly, and Mrs. Kenna's class has been building towers so that Rapunzel can move into a nicer place!

We have been following the Olympics and are very excited that Canada is winning so many medals!  The children have been practicing Olympic sports in the gym.

It looks like we will finally go to the Cross Conservation Area next week for our field trip!  Please read the email we sent to ensure that you and your child are prepared.  Forms need to be signed and returned on Monday.  Thank you for your patience!

Here are a few more pictures from our week:

Our words of the week next week will be:

  • with
  • at
  • come
  • thing
  • go

Have a great weekend!

Ms. Cvach
Mrs. Kenna

Friday 9 February 2018

February 9, 2018

Dear Parents,

This week in literacy we had a new mystery word for our "making words" lesson.  The mystery word was "keyboard" and we were able to make a lot of 2, 3, 4 and 5 letter words!

We practiced making rhyming words with our words of the week.  On Friday we had a spelling test.  Ask your child to show you how he/she did.  We will not have any words next week due to our short week, however the week after Family Day we will be learning the following:

  • be
  • car
  • how
  • make
  • not
This week we began learning about the Olympics.  We have been playing Olympic sports in Gym and have been reflecting on things we are good at.  Here are a couple of examples:

In Social Studies, we have been learning about a young Blackfoot man named Api-Kai-ees.  He loved to run and gained a reputation for being swift on his feet.  This talent landed him a very important job as a messenger who would run messages between villages.  Foot races were very popular at the time (1800's) and Api-Kai-ees became a runner.  They renamed him Deerfoot because he seemed to run effortlessly without pain or struggle like a deer.  Can you think of some places in Calgary that are named after him?

We have also started learning about our community of Cranston.  We looked at Google Maps and found our school and other places in our community.  We also showed the children where Ms. Cvach and Mrs. Kenna live!

In Math we have been preparing for our Assembly on February 23rd.  We will be singing the 3D Shape Song.  Parents are invited to attend.  Once the time is finalized, we will let you know.

In Math we also learned a new addition strategy.  When adding 2 numbers that have one number in between, you can just double the in between number to find the answer.  For example, when adding 4+6, the number in between is 5, and 5 doubled is 10!  That makes finding the answer a little easier.

In Science, we continue learning about building things.  We have been building strong structures with marshmallows and toothpicks.  Ask your child the trick to making a structure strong.

Here are a few more pictures from this week.

Unfortunately, our field trip to the Cross Conservation Area had to be postponed once again due to inclement weather.  We will re-book the trip for either Feb. 26, 27 or 28.  Once we do, we will let you know and send home a brand new permission form for you to fill out :-)

Have a lovely weekend.  Try not to get lost in the snow!

Ms. Cvach
Mrs. Kenna

Friday 2 February 2018

Feb 2, 2018

Hello parents! Happy Ground hog Day!

We are really enjoying our "building things" inquiry study. The students have been learning what makes structures strong, what are the requirements of a base, and how 3 D shapes relate to buildings. We have created structures in small groups and today we analyzed what worked well (and perhaps what did not). We will continue with our building knowledge next week. 


Our words of the week next week are: 
of     nice      that      do   you

Napi and the Big Rock : Last week Mr. Scout came in to share this Blackfoot story. This week students retold how the Big Rock of Okotoks came to be. We then wrote out the story in our own words. This is a great literacy activity because students can embellish with juicy words and it is a way to sequence story ideas without having to make up a story of their own.

We have also begun to examine "Where in the World are you from?" Thank you for having those conversations with your children. It has been fun looking at the world map and learning about our families.

Math problem solving 
We gave the students the following problem: There are 10 people at a building center. Some are boys and some are girls. How many boys and girls are there? Show all possibilities. 

We had many different responses to this problem as students showed their thinking in many ways. At this point, we wanted students to think of a strategy to ensure they found all the ways. ( make a chart, draw a picture, write equations, use blocks etc.) This is an example of how our math facts can be applied to a real world situation.

We continue to represent 2 digit numbers daily with a focus on how many tens and ones make up bigger numbers.  

More information about our field trip will be sent in an email next week! Enjoy your weekend!

Task:
Keep only the lines further on with "electronic".

Data:
____________
Computed barriers for different R in [R]C1=CC(CC)C1 (ring opening) (electronic energies, gas phase; lowest routes found; ±0.6 kcal/mol)

R = dimethylamino: CCC1C=C(N(C)C)C1 → C=C(/C=C/CC)N(C)C

R,barrier / kcal/mol,reaction energy / kcal/mol
H,34,-12
carbamoyl,33,-8
trimethylsilyl,35,-9
methylsulfonyl,33,-11
cyclobutyl,35,-10
dimethylamino,37,-5
methyl,35,-10

-----

Loss of ketene, calculated (gas phase, electronic energies; products apart; closed-shell steps only; from a machine-learned potential)

(barrier, reaction energy; kcal/mol)
- CC(=O)C=C=C1CCC(Cl)O1 → C#C[C@@H]1CC[C@H](Cl)O1.C=C=O: 75.2 ± 0.8, 32.4 ± 0.8
- CC(=O)NC1=CCC1 → C=C=O.N=C1CCC1: 80.0 ± 0.6, 34.7 ± 0.6
- CC(=O)OC1=CC(C2CCC2)C1 → C=C=O.O=C1CC(C2CCC2)C1: 62.1 ± 0.6, 21.2 ± 0.5
- CC(=O)OC1C=CC1 → C=C=O.OC1C=CC1: 76.3 ± 0.3, 40.0 ± 0.3
- CC(=O)C1C=C(P(C)C)C1 → C=C=O.CP(C)C1=CCC1: 90.3 ± 0.7, 29.4 ± 0.7
- CC(=O)CC1=CC(C(C)=O)C1 → C=C=O.CC(=O)CC1C=CC1: 74.5 ± 0.4, 31.3 ± 0.4
- CC(=O)C1(C)COC1=O → C=C=O.CC1=C(O)OC1: 68.3 ± 0.4, 61.1 ± 0.4
- CC(=O)OC1=CC(C)C1 → C=C=O.CC1CC(=O)C1: 62.1 ± 0.4, 21.3 ± 0.4
- C=COC(C=C)C(=O)Cl → C=C/C=C(/O)Cl.C=C=O: 66.5 ± 0.6, 16.3 ± 0.6
- CC(=O)C1C=C(P(C)C)C1 → C=C=O.CP(C)C1C=CC1: 73.8 ± 0.7, 31.9 ± 0.7
- C=C(O)OCCC → C=C=O.CCCO: 45.6 ± 0.3, 15.6 ± 0.3
- CCC(C)(C)C(=C=O)C(C)=O → C=C=O.CCC(C)(C)C=C=O: 76.7 ± 0.5, 35.0 ± 0.4
____________

Answer:
Computed barriers for different R in [R]C1=CC(CC)C1 (ring opening) (electronic energies, gas phase; lowest routes found; ±0.6 kcal/mol)
Loss of ketene, calculated (gas phase, electronic energies; products apart; closed-shell steps only; from a machine-learned potential)